Stray corn snake found on Vale Road

Submitted by Steve on 10:28, 30th Jun, 2021 | 0

On Sunday 27th June a stray corn snalke was found on Vale Road.

The reptile is safe and well at the GSPCA where we are appealing for the owner to come forward.

The GSPCA are appealing for anyone that has any information or lost a corn snake to contact the Animal Shelter on 01481 257261 or email [email protected] .

Yvonne Chauvel GSPCA Senior Animal care Assistant said “on Sunday a stray corn snake was found on Vale Road and we are trying to find the owner.”


Stray turtle on her way back home

Submitted by Steve on 10:15, 30th Jun, 2021 | 0

Earlier this month the GSPCA had a very large turtle recued after being handed into Les Eturs Veterinary Centre.

-- a table of results --
+++
Easiest reactions found, calculated (electronic energies, gas phase; reactants and products apart; closed-shell steps only; from a machine-learned potential)

**F[C@@]1(OCS)SOC[C@H]1Cl**

| product | reaction energy (kcal/mol) | barrier (kcal/mol) |
|---|---|---|
| C=S.O[C@]1(F)SOC[C@H]1Cl | 17.6 ± 0.7 | 48.8 ± 0.7 |

**CC(C)[C@@H]1C[Si@H](P)[C@]1(O)S**

| product | reaction energy (kcal/mol) | barrier (kcal/mol) |
|---|---|---|
| CC(C)[C@@H]1C[Si@H](P)C1=S.O | 12.1 ± 0.7 | 40.8 ± 0.7 |
| CC(C)[C@@H]1C[Si@H](P)C1=O.S | 13.8 ± 0.7 | 42.8 ± 0.7 |
| CC(C)[C@H](C)[C@@](O)(S)[SiH]=P | 14.8 ± 0.7 | 59.8 ± 0.7 |
| CC(C)CC[SiH](P)C(=O)S | -13.4 ± 0.7 | 76.2 ± 0.7 |

**CC(=S)C(=S)Cl.ON1CCC1Br**

| product | reaction energy (kcal/mol) | barrier (kcal/mol) |
|---|---|---|
| C/C(SON1CCC1Br)=C(/S)Cl | -5.0 ± 0.8 | 26.1 ± 0.8 |
| CC(=S)C(=S)ON1CCC1Br.Cl | -9.4 ± 0.9 | 29.9 ± 0.9 |

**CC1=C(C(C)(C)N)CCC1**

| product | reaction energy (kcal/mol) | barrier (kcal/mol) |
|---|---|---|
| C=C(C)C1=C(C)CCC1.N | 11.9 ± 0.7 | 72.2 ± 0.7 |
| C.C=C1CCC/C1=C(\C)N | 13.9 ± 0.7 | 75.0 ± 0.7 |
| CC(C)(N)[C@@H]1[C@@H]2CC[C@@]21C | 33.7 ± 0.7 | 80.3 ± 2.1 |
| CC(C)=N.CC1=CCCC1 | 14.8 ± 0.7 | 99.9 ± 0.7 |
+++
-- end --

The reptile was found in Castel earlier this mont and the GSPCA have been trying to find the owner and we are delighted to say that today was the magical day that ‘Tilly as she is named was reunited.

Will Domaille GSPCA staff member said “The turtle was found in Castel and it was great to hand her back to her owners today.”

“We actually have quite a few musk turtles at the GSPCA in need of homes and anyone interested please do get in touch with us.”


FOUND 2 STRAY RABBITS – Lop eared grey and white bunny found at L’Ancresse and poorly black lop bunny at Pleinmont

Submitted by Steve on 15:05, 3rd Sep, 2019 | 0

Last night the GSPCA wardens were called out to rescue a stray bunny from L’Ancresse.

The very friendly grey and white adult lop eared rabbit sadly has no microchip and the GSPCA is appealing for information to get this lovely rabbit home.

Earlier in the day the GSPCA Ambulance Driver was called to help another poorly black rabbit which was also a lop eared rabbit, but this one was found at Pleinmont.

Steve Byrne GSPCA Manager said “Just after 9pm last night our GSPCA Volunteer Wardens arrived with a lovely grey and white lop eared rabbit that was found at L’Ancresse.”


Missing 2 Black Swans from the Bordeaux area

Submitted by Steve on 15:00, 28th Aug, 2019 | 0

At the GSPCA we have had a report of a pair of Black Swans missing from the Bordeaux area.

The owner has asked to put an appeal out for any information into the whereabouts of the male and female adult birds.

If you have any information please call the GSPCA on 01481 257261.

Steve Byrne GSPCA Manager said “This morning we received a report of two adult Black Swans, a male and female that have gone missing in the Bordeaux area in the last few days.”


PLEASE HELP... Sterling is a silver tabby who has been missing since 1 October 2017

Submitted by Steve on 07:33, 30th May, 2018 | 0

Please help find Sterling the silver tabby cat find his way home.

At the time he went missing, he was wearing a blue collar with a bell attached.

There have been many sightings of him around the area of St Saviours and some quite close to his home.

His owners are very worried about him, and desperately want him back.  If you think you have seen Sterling, please put out some food for him, but don’t attempt to catch him as he will be very nervous by now and will most likely run away, please call, day or night.


Restaurant going snake - Stray young snake found on South Esplanade

Submitted by Steve on 09:08, 8th May, 2018 | 0

Last night just after 8pm GSPCA Ambulance Night Wardens were called out to the seafront in St Peter Port to collect the fourth stray reptile in a week.

Two stray tortoise have been claimed, the bearded dragon is still at the Shelter and we are appealing for an owner to come forward and the reptile rescued last night is a Ghost Corn Snake.

GSPCA Ambulance Night Wardens Matt Hill-Smith and Jen Bradshaw arrived at a restaurant on South Esplanade and found a very sweet, pretty, young Ghost Corn Snake.


UPDATE STRAY CAT LOST St Andrews on Friday 30 March (please share/call 257261 any sightings) - 2 1/2 year old male tabby & white

Submitted by Steve on 17:13, 12th Apr, 2018 | 0

UPDATE STRAY CAT LOST IN St Andrews on Friday 30th March (please share & call 257261 any sightings) - A 2 1/2 year old male tabby and white cat has gone missing in the Rue des Truchots area of St Andrews,

He has white paws, goldy eyes and a strippy tabby. He is very friendly. No collar. Short haired.

He may be making his way to Torteval, but has possibly been seen in the St Andrews area still.

Any sightings or information please call the 257261 

or email [email protected]


Stray black very timid adult cat caught in St Peter Port with no chip now at the GSPCA

+++
Calculated reaction path (gas phase, electronic energies; ±3 kJ/mol)

C/C=C/C(C)(Br)CCC → CCC/C(C)=C/C(C)Br ([1,3] shift of a group)

24
reactant, positions in Å
C 3.17 -1.16 1.08
C 1.92 -1.30 0.26
C 1.19 -0.26 -0.15
C -0.07 -0.35 -0.95
C -0.42 -1.75 -1.41
Br 0.27 0.71 -2.60
C -1.26 0.28 -0.23
C -1.06 1.68 0.33
C -2.37 2.24 0.89
H 3.08 -1.70 2.02
H 3.38 -0.12 1.29
H 4.03 -1.58 0.55
H 1.63 -2.31 -0.00
H 1.51 0.74 0.11
H 0.39 -2.20 -1.99
H -1.31 -1.72 -2.04
H -0.63 -2.38 -0.55
H -2.11 0.29 -0.93
H -1.52 -0.40 0.58
H -0.31 1.65 1.12
H -0.68 2.34 -0.45
H -2.78 1.59 1.66
H -3.11 2.34 0.10
H -2.22 3.22 1.33

24
transition state, 158 kJ/mol above the reactant
C 3.24 -1.05 0.87
C 1.89 -1.36 0.34
C 0.77 -0.66 0.70
C -0.41 -0.80 -0.04
C -0.69 -2.00 -0.86
Br 1.48 0.18 -2.28
C -1.46 0.25 0.02
C -0.97 1.70 0.08
C -2.14 2.67 0.07
H 3.79 -1.96 1.09
H 3.19 -0.41 1.74
H 3.78 -0.53 0.08
H 1.81 -2.14 -0.40
H 0.87 0.18 1.37
H -0.26 -1.81 -1.84
H -1.76 -2.14 -0.97
H -0.24 -2.90 -0.45
H -2.13 0.12 -0.83
H -2.06 0.02 0.91
H -0.37 1.86 0.98
H -0.32 1.86 -0.77
H -2.78 2.53 0.94
H -2.76 2.53 -0.82
H -1.79 3.70 0.07

24
product, 0 kJ/mol relative to the reactant
C 3.29 -0.74 0.64
C 2.21 -1.00 -0.39
C 0.97 -0.23 -0.14
C -0.28 -0.64 -0.40
C -0.61 -1.94 -1.07
Br 2.93 -0.49 -2.17
C -1.49 0.20 -0.09
C -1.25 1.56 0.54
C -2.56 2.29 0.81
H 2.93 -1.05 1.62
H 3.53 0.33 0.69
H 4.20 -1.28 0.41
H 2.03 -2.06 -0.49
H 1.12 0.75 0.29
H -1.13 -1.75 -2.01
H -1.28 -2.53 -0.45
H 0.27 -2.55 -1.30
H -2.05 0.33 -1.02
H -2.14 -0.38 0.57
H -0.69 1.45 1.47
H -0.63 2.17 -0.13
H -3.18 1.71 1.49
H -3.12 2.43 -0.11
H -2.39 3.27 1.26

Bond lengths, start to saddle to product (Å; atoms in order): C4-Br6 2.00, 3.09, 3.67; C2-Br6 3.87, 3.07, 1.99
+++

Submitted by Steve on 13:26, 1st Dec, 2017 | 0

On Wednesday evening just after 1130pm a black cat was caught in a cat trap in a property car park in St Peter Port.

The cat which had been seen many times in the area over a 2 month period appeared thin and extremely nervous and appeared to be living in the car park which raised concerns over whether it had an owner.

The GSPCA after some advice lent a trap to catch the cat and with 24 hours the cat was caught and brought up to the Shelter where the black feline has been named 'Tomsie'.


Stray cat found in St Peter Port – long haired female tortie adult cat now at the GSPCA

Submitted by Steve on 10:04, 21st Sep, 2017 | 0

Last night the GSPCA warden on call collected a stray cat from St Peter Port and the GSPCA are currently appealing for an owner to come forward.

The female, tortie, long haired, adult cat is currently at the GSPCA, fit and well.

Sadly she has no microchip or tag and if anyone has any information please call the Shelter on 257261.

Steve Byrne GSPCA Manager said "Last night GSPCA Warden Michelle Champion was called out to collect a stray cat that has been around the Capston Walk area in St Peter Port."


Stray Muscovy Duck at the GSPCA found on La Monnaie

Submitted by Steve on 07:34, 12th May, 2017 | 0

On the 28th April a stray Muscovy Duck was found on La Monnaie and the GSPCA are currently appealing for an owner to come forward.

Now named 'Quackers' the bird is currently at the GSPCA, fit and well.

The adult bird has been at the GSPCA for nearly two weeks and if anyone has lost their Muscovy Duck or has any information please call the Shelter on 257261.

Yvonne Chauvel Senior Animal Care Assistant said "Quackers is doing very well but we would love to find the owner."
